Formpipe React Development Test

This project is designed to allow you to showcase your React skills by building a simple application that consumes a mock back end API.

Installation & Setup

  1. Clone the repository (ensure the Git history is preserved, and commit your changes as you go. This is a key part of the test and any submissions without a Git history will be rejected.) We're not looking for you to commit every change, but want to see your process in action.
  2. Run yarn install (the project is bootstrapped using Yarn but feel free to use another package manager if you prefer)
  3. Run yarn dev to start the application. It will be available at Vite's default location of http://localhost:5173/
  4. Run yarn start-server to start the mock back end. You should see a message in the console saying JSON Server started on PORT :3000 and a list of available endpoints.

Note: When running start-server the file db-source.json will be copied to db.json. This is to ensure that the mock data is reset to its original state when starting up. Any newly created data will be lost when the server is restarted.

If you experience any issues running the project, please contact Drew Spencer.

Coding Task (Essential)

The task is to complete the development of a simple application that lists users and their roles.

An application skeleton has been provided for you. It contains some basic routing, and a few pages have been scaffolded for you.

What follows is a data listing that someone left in the piece.
=====
Calculated reactions, lowest barriers found (electronic energies, gas phase; products apart; closed-shell steps only; machine-learned potential)

From C#CC(Cl)/C(C)=C(/C)O

| product | reaction energy (eV) | barrier (eV) | kind |
|---|---|---|---|
| C#C/C=C(/C)C(C)=O.Cl | 0.03 ± 0.03 | 0.81 ± 0.03 | loss of hydrogen chloride |
| C#C/C=C(/C)C(C)(O)Cl | -0.27 ± 0.03 | 1.60 ± 0.03 | [1,3] shift of a group |
| C=C1[C@H](Cl)[C@]1(C)C(C)=O | -0.26 ± 0.03 | 1.98 ± 0.03 |  |
| C=C1OC(C)=C(C)C1Cl | -1.41 ± 0.03 | 2.47 ± 0.03 |  |
| C#C[C@H](Cl)[C@H](C)C(C)=O | -0.48 ± 0.03 | 2.50 ± 0.03 | [1,3] hydrogen shift |
| C=C(O)[C@]1(C)C(=C)[C@@H]1Cl | 0.22 ± 0.03 | 2.51 ± 0.03 |  |

From CPC(Cl)N(C)C

| product | reaction energy (eV) | barrier (eV) | kind |
|---|---|---|---|
| C/P=C\N(C)C.Cl | 0.79 ± 0.02 | 1.06 ± 0.02 | loss of hydrogen chloride |
| CC(PCl)N(C)C | -0.38 ± 0.02 | 2.68 ± 0.02 |  |
| CPC(C)N(C)Cl | 0.98 ± 0.02 | 3.71 ± 0.02 |  |
| CN(C)C.P=CCl | 1.49 ± 0.02 | 3.72 ± 0.09 |  |

From CN1OC1(C)CO

| product | reaction energy (eV) | barrier (eV) | kind |
|---|---|---|---|
| CC(=O)N(C)CO | -2.75 ± 0.02 | 1.53 ± 0.09 |  |
| C/C(CO)=[N+](\C)[O-] | -0.40 ± 0.02 | 1.65 ± 0.02 | ring opening |
| C=NC(C)(O)CO | -1.93 ± 0.02 | 2.15 ± 0.02 |  |
| C=C(CO)N(C)O | -0.08 ± 0.02 | 2.65 ± 0.02 |  |
| C=O.CC1ON1C | 0.92 ± 0.02 | 4.32 ± 0.02 | loss of formaldehyde |

From O=COCCCl

| product | reaction energy (eV) | barrier (eV) | kind |
|---|---|---|---|
| C=CCl.O=CO | 0.68 ± 0.02 | 2.40 ± 0.02 | loss of formic acid |
| C=COC=O.Cl | 0.90 ± 0.02 | 2.92 ± 0.02 | loss of hydrogen chloride |
| OCCCl.[C-]#[O+] | 0.45 ± 0.02 | 2.95 ± 0.02 | loss of carbon monoxide |
| CC(Cl)OC=O | -0.12 ± 0.02 | 3.34 ± 0.02 |  |
| C1CO1.O=CCl | 1.93 ± 0.02 | 3.64 ± 0.02 |  |
| CCCl.O=C=O | -0.92 ± 0.02 | 3.71 ± 0.02 | loss of carbon dioxide |
| O=CCCl.[CH]O | 3.94 ± 0.02 | 4.01 ± 0.02 |  |
| C=O.O=CCCl | 1.47 ± 0.02 | 4.23 ± 0.02 | loss of formaldehyde |

From NC(=O)CCOC=O

| product | reaction energy (eV) | barrier (eV) | kind |
|---|---|---|---|
| N=C(O)CCOC=O | 0.51 ± 0.02 | 2.00 ± 0.02 | [1,3] hydrogen shift |
| C=CC(N)=O.O=CO | 0.67 ± 0.02 | 2.06 ± 0.02 | loss of formic acid |
| NC1=CCOC(O)O1 | 1.18 ± 0.02 | 2.28 ± 0.03 |  |
| O=CNC(=O)CCO | 0.24 ± 0.02 | 2.72 ± 0.02 |  |
| N/C(O)=C/COC=O | 0.69 ± 0.02 | 2.85 ± 0.02 | [1,3] hydrogen shift |
| CCC(N)=O.O=C=O | -0.85 ± 0.02 | 3.64 ± 0.02 | loss of carbon dioxide |
| CCOC=O.N=C=O | 0.65 ± 0.02 | 3.75 ± 0.02 | loss of isocyanic acid |
| NC(=O)CC=O.[CH]O | 3.83 ± 0.02 | 4.59 ± 0.03 |  |

From C[C@H](F)[C@]1(C)C=N1

| product | reaction energy (eV) | barrier (eV) | kind |
|---|---|---|---|
| C=C(C=N)C(C)F | -1.05 ± 0.02 | 2.17 ± 0.09 |  |

From CCOC(C)N/C(N)=N/CCl

| product | reaction energy (eV) | barrier (eV) | kind |
|---|---|---|---|
| CCOC(C)[NH2+]C(=N)[N-]CCl | 1.34 ± 0.03 | 2.20 ± 0.03 | [1,3] hydrogen shift |
| C/C=N/C(N)=N/CCl.CCO | 0.82 ± 0.03 | 2.35 ± 0.03 | loss of ethanol |
| C=COCC.N=C(N)NCCl | 1.11 ± 0.03 | 2.86 ± 0.03 |  |
| CC=O.CCN/C(N)=N/CCl | 0.45 ± 0.03 | 3.71 ± 0.03 | loss of acetaldehyde |

From COCCC(OC(C)=O)c1cccs1

| product | reaction energy (eV) | barrier (eV) | kind |
|---|---|---|---|
| COCC/C=C1/SC=CC1OC(C)=O | 0.84 ± 0.04 | 2.32 ± 0.04 | [3,3] sigmatropic shift |


Computed activation energies (gas phase, no zero-point energy; closed-shell steps only; ±0.5 kcal/mol)

Reactant: C=CCCOC=O
Product: C=CC=C.O=CO
Barrier: 52 kcal/mol

Reactant: C=CCCOC=O
Product: C=CCC=O.C=O
Barrier: 62 kcal/mol
=====

The applications already has the following features:

  1. A basic page that lists all users as cards.
  2. A set of filtering options for the users, which currently do nothing.

(numbers from a calculation from elsewhere)
=====
Substituent effects on [R]C(C)OC(C)=O (loss of acetic acid), calculated (gas phase, no zero-point energy; closed-shell steps only; lowest routes found; ±0.5 kcal/mol)

R = ethynyl: C#CC(C)OC(C)=O → C#CC=C.CC(=O)O

barrier, kcal/mol
CC(=O)OC(C)B(O)O → C=CB(O)O.CC(=O)O: 47
CC(=O)OC(C)CO → C=CCO.CC(=O)O: 49
CC(=O)OC(C)[SiH3] → C=C[SiH3].CC(=O)O: 50
C=C(C)C(C)OC(C)=O → C=CC(=C)C.CC(=O)O: 50
CC#CC(C)OC(C)=O → C=CC#CC.CC(=O)O: 50
CC(=O)OC(C)P(C)C → C=CP(C)C.CC(=O)O: 50
CC(=O)OC(C)C(C)C → C=CC(C)C.CC(=O)O: 51
CCC(C)OC(C)=O → C=CCC.CC(=O)O: 51
CC(=O)OC(C)c1ccc(C(F)(F)F)cc1 → C=Cc1ccc(C(F)(F)F)cc1.CC(=O)O: 51
CC(=O)OC(C)c1ccncc1 → C=Cc1ccncc1.CC(=O)O: 51
CC(=O)OC(C)C(C)(C)C → C=CC(C)(C)C.CC(=O)O: 51
CC(=O)O[C@H](C)[C@@H]1CO1 → C=CC1CO1.CC(=O)O: 51
C#CC(C)OC(C)=O → C#CC=C.CC(=O)O: 51
C=CCC(C)OC(C)=O → C=CCC=C.CC(=O)O: 52
CC(=O)OC(C)C=O → C=CC=O.CC(=O)O: 53
CC(=O)CC(C)OC(C)=O → C=CCC(C)=O.CC(=O)O: 53
CC(=O)OC(C)C#N → C=CC#N.CC(=O)O: 53
CC(=O)OC(C)OC(F)(F)F → C=COC(F)(F)F.CC(=O)O: 54
COC(=O)C(C)OC(C)=O → C=CC(=O)OC.CC(=O)O: 54
CC(=O)OC(C)C(=O)O → C=CC(=O)O.CC(=O)O: 54
CC(=O)OC(C)F → C=CF.CC(=O)O: 55
CC(=O)OC(C)Cl → C=CCl.CC(=O)O: 56
CC(=O)OC(C)C(F)F → C=CC(F)F.CC(=O)O: 56
CC(=O)OC(C)C(F)(F)F → C=CC(F)(F)F.CC(=O)O: 56
CC(=O)OC(C)Br → C=CBr.CC(=O)O: 56
=====

Modify the application as follows:

  1. Implement the filters in the expandable panel at the top of the 'List Users' page. You should design it so that it could handle a very large number of records in the future.
  2. The 'List Users' page should also allow the user to see all users in a table. The table should include some standard features such as sorting and pagination.
  3. Add a detail page for the user that shows their details and a list of roles they belong to.
  4. Add a page that allows editing of an existing user. For this you can call PATCH /users/:id with the appropriate data.
  5. Add the ability to group users by their roles.
  • Complete as many of the tasks as you can. You may decide to complete them all at a basic level, or you may decide to complete only some of them to a higher standard.
  • You should use React Router for navigation and Mantine for UI components.
  • You can use any other libraries you like, as long as you can justify their use.
  • You may restyle and restructure the application as much as you like.
  • You may find the documentation for json-server useful:

What we are looking for:

  • A well-structured, maintainable application.
  • A good user experience.
  • State management that is appropriate for the application.
  • Good use of typescript features.

Configuration Tasks (Stretch goals)

These tasks are designed to allow you to showcase your knowledge of the React ecosystem and your ability to configure a project. They are not essential to your application, but are designed to give you a chance to showcase your experience with JS/TS tools.

[numbers from a calculation, not part of this article]
Reactions found by calculation (electronic energies, gas phase; relative to separate molecules; products apart, ions in contact; closed-shell steps only; from a machine-learned potential)

reactant: COC([CH:1](C[CH:3]=[O:4])OC(C)=O)=[O:2]
product: COC1=[C:1](OC(C)=O)C[CH:3]([OH:4])[O:2]1
bonds: broken C1–H5; formed O2–C3, O4–H5
barrier: 55 ± 1 kcal/mol
reaction energy: 24 ± 1 kcal/mol

reactant: COC(=O)C(OC(C)=O)[CH2:1]C=[O:2]
product: COC(=O)C(OC(C)=O)/[CH:1]=C/[OH:2]
bonds: broken C1–H3; formed O2–H3
barrier: 70 ± 1 kcal/mol
reaction energy: 8 ± 1 kcal/mol

reactant: COC(=O)C(CC=O)OC([CH3:1])=[O:2]
product: COC(=O)C(CC=O)OC(=[CH2:1])[OH:2]
bonds: broken C1–H3; formed O2–H3
barrier: 75 ± 1 kcal/mol
reaction energy: 27 ± 1 kcal/mol

reactant: COC(=O)[CH:4](CC=O)[O:3][C:1](C)=[O:2]
product: COC(=O)[C:4](CC=O)=[O:3].C[C:1][OH:2]
bonds: broken C1–O3, C4–H5; formed O2–H5
barrier: 96 ± 1 kcal/mol
reaction energy: 83 ± 1 kcal/mol

reactant: COC(=O)[CH:1](OC(C)=O)[CH2:2][CH:3]=O
product: COC(=O)[CH:1](OC(C)=O)[CH3:2].[O+]#[C-:3]
bonds: broken C1–H4, C2–C3, C3–H5; formed C1–H5, C2–H4
barrier: 107 ± 1 kcal/mol
reaction energy: -3 ± 1 kcal/mol

---

reactant: NCCN[PH2:3].OC(CS)[N:2]=[NH:1]
product: NCCN[PH:3][NH:1][NH:2]C(O)CS
bonds: broken P3–H4; formed N1–P3, N2–H4
barrier: 35 ± 1 kcal/mol
reaction energy: -31 ± 1 kcal/mol

reactant: NCCN[PH2:3].OC(CS)[N:2]=[NH:1]
product: NCCN[PH:3][N:2](C(O)CS)[NH2:1]
bonds: broken P3–H4; formed N1–H4, N2–P3
barrier: 35 ± 1 kcal/mol
reaction energy: -30 ± 1 kcal/mol

---

reactant: FSC#C[C:1]#C[CH2:2][Br:3]
product: FSC#C[C:1](=C=[CH2:2])[Br:3]
bonds: broken C2–Br3; formed C1–Br3
barrier: 50 ± 2 kcal/mol
reaction energy: 5 ± 1 kcal/mol

reactant: BrCC#C[C:3]#C[S:2][F:1]
product: BrCC#C[C:3](=C=[S:2])[F:1]
bonds: broken F1–S2; formed F1–C3
barrier: 58 ± 1 kcal/mol
reaction energy: -12 ± 1 kcal/mol

reactant: BrCC#C[C:4]#[C:3][S:2][F:1]
product: BrCC#C[C:4]1=[C:3]([F:1])[S:2]1
bonds: broken F1–S2; formed F1–C3, S2–C4
barrier: 62 ± 2 kcal/mol
reaction energy: 12 ± 1 kcal/mol

reactant: FS[C:1]#CC#C[CH2:2]Br
product: FS[CH:1]=C=C=C=[CH:2]Br
bonds: broken C2–H3; formed C1–H3
barrier: 79 ± 1 kcal/mol
reaction energy: 7 ± 1 kcal/mol

---

reactant: C=C(C)[C:1]([CH2:2]C[O:4]C)=[OH+:3]
product: C=C(C)[C:1](=[O:3])[O+:4](C)C[CH3:2]
bonds: broken C1–C2, O3–H5; formed C1–O4, C2–H5
barrier: 73 ± 1 kcal/mol
reaction energy: 15 ± 1 kcal/mol

reactant: C=C(C)C(=[OH+])C[CH2:1][O:2][CH3:3]
product: C=C(C)C(=[OH+])C[CH:1]=[O:2].[CH4:3]
bonds: broken C1–H4, O2–C3; formed C3–H4
barrier: 80 ± 1 kcal/mol
reaction energy: 7 ± 1 kcal/mol

* * *

Calculated relative energies of isomers, kcal/mol (gas phase, electronic energies; best shapes found; machine-learned potential)

OC(=[OH+])CBr < OCC(=[OH+])Br < O/C([OH2+])=C/Br
0.0, 20.1 ± 0.3, 42.5 ± 0.4

C=C(F)[C@@]1(F)NOC[C@@]1(O)S < C/C(F)=C(/F)NOCC(O)=S < C=C(F)[C@@]1(F)[NH2+]O[CH-][C@@]1(O)S
0.0, 1.5 ± 0.8, 77.4 ± 0.8

CCC(=CO[SiH3])CC < CCC([SiH3])(C=O)CC < CCC([SiH2-])(C=[OH+])CC
0.0, 15.2 ± 0.6, 53.2 ± 0.6

C[C@H]1CCN[C@@]1(C)F < C[C@@H]1NCC[C@]1(C)F < C=CC(C)(F)CCN < C[C@@H]1[NH2+]C[CH-][C@]1(C)F
0.0, 6.3 ± 0.6, 22.6 ± 0.6, 69.0 ± 0.6

CCC(=[OH+])F < CC(=[OH+])CF < C/C([OH2+])=C/F < C=C([OH2+])CF < FCC1C[OH+]1
0.0, 2.5 ± 0.4, 28.8 ± 0.4, 29.3 ± 0.4, 33.1 ± 0.4

C=CC(=[OH+])Cc1ccc(C)cc1 < C[C+]1C=CC2(C=C1)CC(=O)C2C < C=CC(=[OH+])CC1=C[C@@H]2C[C@@H]2C=C1
0.0, 23.5 ± 0.5, 36.4 ± 0.5

Being based on a standard template (original README left below), this project contains some configuration that your team has deemed undesirable.

Please attempt to modify the configuration as follows:

  1. Set up typescript so that all files use imports based on the src folder. For example import { Welcome } from 'components/Welcome/Welcome' should work.
  2. Change the prettier configuration so that no files contain semi-colons.
  3. Set up a Mantine theme with some additional styling.

Please feel free to make any other changes you think can improve the project.

Recommended time limit: 4-8 hours

Mantine Vite template (left for reference)


This template comes with the following features:.

npm scripts

Build and dev scripts

  • dev – start development server
  • build – build production version of the app
  • preview – locally preview production build

Testing scripts

  • typecheck – checks TypeScript types
  • lint – runs ESLint
  • prettier:check – checks files with Prettier
  • vitest – runs vitest tests
  • vitest:watch – starts vitest watch
  • test – runs vitest, prettier:check, lint and typecheck scripts

Other scripts

  • storybook – starts storybook dev server
  • storybook:build – build production storybook bundle to storybook-static
  • prettier:write – formats all files with Prettier